<<<
Substituent effects on [R]C(CC#N)OC(C)=O (loss of ketene), computed (gas phase, electronic energies; products apart; closed-shell steps only; lowest routes found; from a machine-learned potential, ±0.03 eV)

R = hydroxymethyl: CC(=O)OC(CO)CC#N → C=C=O.N#CCC(O)CO

| R | barrier (eV) | reaction energy (eV) |
|---|---|---|
| fluoro | 2.98 | 1.55 |
| H | 3.33 | 1.72 |
| hydroxymethyl | 3.35 | 1.66 |
| aminomethyl | 3.37 | 1.65 |
| isopropyl | 3.42 | 1.74 |

* * *

Computed reactions, easiest found (electronic energies, gas phase; reactants and products apart; machine-learned potential)

reactant: CC1CC(=S)C1.NOC/C=C\S
product: C[C@@H]1C[C@@H](S[C@H](C=S)CON)C1
barrier: 18.3 ± 0.8 kcal/mol
reaction energy: -18.9 ± 0.8 kcal/mol

reactant: CC1CC(=S)C1.NOC/C=C\S
product: C[C@@H]1C[C@](S)([C@H](C=S)CON)C1
barrier: 26.0 ± 0.8 kcal/mol
reaction energy: -21.5 ± 0.8 kcal/mol

reactant: CC(=O)OC(C[N+](=O)[O-])P(C)C
product: C=C(OC(C)=O)P(C)C.O=NO
barrier: 51.4 ± 0.8 kcal/mol
reaction energy: 18.1 ± 0.8 kcal/mol

reactant: CC(=O)OC(C[N+](=O)[O-])P(C)C
product: C=[N+]([O-])OC(C)=O.CP(C)C=O
barrier: 64.1 ± 0.8 kcal/mol
reaction energy: 38.5 ± 0.8 kcal/mol

reactant: CC(=O)OC(C[N+](=O)[O-])P(C)C
product: CC(=O)OC(/C=[N+](\[O-])O)P(C)C
barrier: 66.6 ± 0.8 kcal/mol
reaction energy: 13.2 ± 0.8 kcal/mol

reactant: C=C1C[C@H]2O[C@@H]1C(O)=C2CC
product: CC[C@@]12C(=O)[C@H]3O[C@@H]1C[C@]32C
barrier: 43.1 ± 0.5 kcal/mol
reaction energy: 14.3 ± 0.5 kcal/mol

reactant: C=C1C[C@H]2O[C@@H]1C(O)=C2CC
product: C=C1C=C(O)[C@]2(CC)O[C@@H]2C1
barrier: 49.8 ± 2.1 kcal/mol
reaction energy: -2.7 ± 0.4 kcal/mol

reactant: C=C1C[C@H]2O[C@@H]1C(O)=C2CC
product: C=C1COC(C(=C=O)CC)C1
barrier: 80.2 ± 0.4 kcal/mol
reaction energy: 1.5 ± 0.4 kcal/mol
>>>

How many lines above contain "hydroxymethyl"?

2

181 Only I Can Touch You

Lu Zhaoyang was dead tired, and soon fell asleep.

What happened after that day was completely beyond her expectations.

Huo Yunting continued to work on making her happy and taking care of her. Of course, she never once accepted his intentions.

No matter how many times she refused to give in, Huo Yunting continued to tolerate her, and that made her feel very unsettled.

On this particular night, Lu Zhaoyang managed to survive another round of dinner under Huo Yunting's "care".

She just wanted to sleep early and keep him out of her sight.

After her shower, she laid on bed and carefully took out her beloved pocket watch. She stared at the portrait hidden inside.

He was a gentle and charismatic man, a combination of elegance and boldness.

The man she loved was so perfect.

Ever since Huo Chen returned to her, she had seldom taken out the pocket watch.

His prolonged absence recently must have made her miss him again.


The door opened. Lu Zhaoyang looked up flatly at the man who came in, and then switched off the lights at the bedside. She hid under the blankets and returned the pocket watch back to its proper place.

As his footsteps came closer and closer, Lu Zhaoyang hoped against hope that she would fall asleep before he reached her.

Nevertheless, she could hear Huo Yunting's voice through her half-slumber, asking, "That thing... Is it over yet?"

Lu Zhaoyang instinctively rolled to the other side of the bed, but the large hand that laid on her waist pulled her back…

… and she fell right into Huo Yunting's arms.

He had just showered…

Why was he naked?!

Lu Zhaoyang promptly replied to him, "Not yet. Don't you dare."

"Is that right…" Huo Yunting's hands caressed her legs. "Then let me have a look."

Lu Zhaoyang felt her chest tighten. Her period was already over, but she was trying to fake it tonight and stop Huo Yunting from messing around!

The lights by the bed lit up. She felt the blankets over her being removed, and then Huo Yunting began to do his inspection.

There was no blood.

"I knew that it shouldn't take this long. Looks like I know your body better than you do."

Huo Yunting tossed her panties away and pressed his body against hers. He began to play with the loose strands of hair by her ear.

"You have rested enough these few days. Time to pay your debt."

Lu Zhaoyang turned her head away, but his hands turned her back to look at him.

Huo Yunting noticed how coolly she was handling this, and suddenly felt a flicker of rage. "Are you trying to save yourself for someone?"

For Huo Chen?

"My body is beyond saving." He had forcefully taken her into marriage and into bed. What else was there in her to save?

"You're wrong." Huo Yunting traced his fingers against her cheeks, moving downward slowly to her body curves. "Lu Zhaoyang, your body is of the highest quality. But no matter how good you are, only I can touch it."

No one but him was allowed to see her in the height of her sexual allure!

Lu Zhaoyang chuckled coldly. "Make it quick, then. I'm sleepy!"

She really wanted to rest. She closed her eyes obediently and waited for him to take her.

Huo Yunting's fingers paused in their exploration, and then left her skin.

He felt deflated by her lack of spirit. Moreover, he felt a little lost.

Does she really hate me that much?